For Such A Time As ThisNäide

“Now in the twelfth month, which is the month of Adar, on the thirteenth day of the same, when the king's command and edict were about to be carried out, on the very day when the enemies of the Jews hoped to gain the mastery over them, the reverse occurred: the Jews gained mastery over those who hated them.” -Esther 9:1 (ESV)
By the time the day of annihilation had arrived for the Jews, Haman had been hanged and the king had issued a new decree that granted mastery into the hands of the Jews over those who hated them.
Talk about a turn of events! A day that was once intended to represent the destruction of the entire Jewish population in the Persian empire now represented their authority to take matters in their own hands against their enemies.
And let’s not forget about Mordecai. God used him in such a pivotal way that not only opened Esther’s eyes, but also the king’s eyes. After Haman’s evil plan to destroy all the Jews had been revealed, Mordecai was promoted to Haman’s position—one that we can all agree rightly belonged to Mordecai from the very beginning—the prime minister of Persia. (Esther 8:2)
Can you image how the Jews reacted when they learned of Mordecai’s promotion? Esther 8:15 gives us a glimpse:
-- simulation data --
/*
Lowest calculated barriers found (gas phase, no zero-point energy; products apart)

**CCOCNCCl**

| product | reaction energy (kcal/mol) | barrier (kcal/mol) | kind |
|---|---|---|---|
| C=NCOCC.Cl | 18 ± 1 | 27 ± 1 | loss of hydrogen chloride |
| C=N.CCOCCl | 21 ± 1 | 65 ± 1 |  |
| C=C.OCNCCl | 18 ± 1 | 72 ± 1 | loss of ethylene |
| C=O.CCNCCl | 14 ± 1 | 76 ± 1 | loss of formaldehyde |
| CCOC.N=CCl | 18 ± 1 | 83 ± 1 |  |


**COC(=S)C1=C(Br)C(O)ON1**

| product | reaction energy (kcal/mol) | barrier (kcal/mol) | kind |
|---|---|---|---|
| COC(=S)C(=[NH+]/[O-])/C(Br)=C\O | 1 ± 1 | 32 ± 1 | ring opening |
| COC(=S)c1nocc1Br.O | -9 ± 1 | 53 ± 1 | loss of water |
| COC(=S)C(=[NH+]/[O-])/C(Br)=C/O | 3 ± 1 | 58 ± 2 | ring opening |
| COC(=S)/C(N)=C(\Br)C(=O)O | -58 ± 1 | 68 ± 1 |  |


**F[C@]12ON=C[C@H](O1)[C@@H]2Cl**

| product | reaction energy (kcal/mol) | barrier (kcal/mol) | kind |
|---|---|---|---|
| O=N/C=C\C(Cl)C(=O)F | -6 ± 1 | 32 ± 1 |  |


**CCC1(C=O)NCNO1**

| product | reaction energy (kcal/mol) | barrier (kcal/mol) | kind |
|---|---|---|---|
| CC/C(=C/O)NCN=O | 25 ± 1 | 39 ± 1 |  |
| CCC(=O)NCN.[C-]#[O+] | -52 ± 1 | 54 ± 2 | loss of carbon monoxide |
| C=NOC(N)(C=O)CC | 3 ± 1 | 65 ± 1 |  |
| C=NC(C=O)(CC)ON | 14 ± 1 | 66 ± 1 |  |
| CCC(=O)C=O.N=CN | -25 ± 1 | 67 ± 1 |  |


**C=C=C1O[C@H](C)C[C@@H]1C**

| product | reaction energy (kcal/mol) | barrier (kcal/mol) | kind |
|---|---|---|---|
| C=CCC(C)C(=O)C=C | -11 ± 1 | 54 ± 1 |  |
| C=CCC(C)OC#CC | 27 ± 1 | 59 ± 1 |  |
| C=C=C(O)C(C)CC=C | 13 ± 1 | 66 ± 1 |  |
| C=C=C=C(C)CC(C)O | 17 ± 1 | 90 ± 1 |  |
| C[C@@H]1C[C@@H]2CCC=C2O1 | -26 ± 1 | 104 ± 1 |  |


**C/C=N\OC(N)(F)OCC**

| product | reaction energy (kcal/mol) | barrier (kcal/mol) | kind |
|---|---|---|---|
| C/C=N\OC(=N)OCC.F | 10 ± 1 | 35 ± 1 | loss of hydrogen fluoride |
| C/C=[NH+]\[O-].CCOC(=N)F | 24 ± 1 | 37 ± 1 |  |
| C/C=N\OC(=N)F.CCO | 21 ± 1 | 60 ± 1 | loss of ethanol |


**[N-]=[N+]=CN**

| product | reaction energy (kcal/mol) | barrier (kcal/mol) | kind |
|---|---|---|---|
| N#N.[CH]N | -15 ± 1 | 12 ± 1 | dissociation |
| C1=N[N-][NH2+]1 | 55 ± 1 | 56 ± 1 | ring closure (ring of 4) |


**C=C(C)COCOC=O**

| product | reaction energy (kcal/mol) | barrier (kcal/mol) | kind |
|---|---|---|---|
| C=C(C)C.O=COC=O | -2 ± 1 | 46 ± 1 |  |
| C=C(C)COC.O=C=O | -15 ± 1 | 64 ± 1 | loss of carbon dioxide |
| C=C(C)COCO.[C-]#[O+] | 9 ± 1 | 69 ± 1 | loss of carbon monoxide |
| C[C@H]1C[C@H]1OCOC=O | 8 ± 1 | 78 ± 1 |  |
| C=C(CC=O)COCO | 9 ± 1 | 82 ± 1 |  |
| C=C(C)[C@H]1OCO[C@@H]1O | 1 ± 1 | 93 ± 1 |  |
*/
“Then Mordecai went out from the presence of the king in royal robes of blue and white, with a great golden crown and a robe of fine linen and purple, and the city of Susa shouted and rejoiced” (ESV).
The Jews were so overjoyed and grateful for the Father’s divine rescue, that they decided to create a holiday of feasting and gladness to honor His faithfulness. (Esther 9:17-19) He is greatly to be praised!
Esther is not a story of tragedy. It is a story that displays God’s sovereign hand of intervention. In this world, no matter how powerful someone may be, we can take heart in the heart of the Lord, our God. He sees us, He knows us, and He calls us His.
Esther did not know what would happen when she took the leap of faith to break the rules and speak the truth in order to save her people- God’s people. But she was deeply convicted that regardless of the outcome, she needed to plead for their lives. Esther trusted her conviction and God protected her every step of the way.
Just like God protected Esther through her bravery and obedience, we can trust He will do the very same for us.
~~~
Loss of hydrogen: 12 computed examples (gas phase, no zero-point energy; products apart; closed-shell steps only; machine-learned potential, ±0.5 kcal/mol)

(reaction energy; kcal/mol)
- CC(O)N(C)C[SiH3] → CC1O[SiH2]CN1C.[H][H]: -11
- C/C(=C/[SiH3])C(O)(S)Cl → CC1=C[SiH2]OC1(S)Cl.[H][H]: -13
- CC(O)N(C)C[SiH3] → CN1C[SiH2]CC1O.[H][H]: 11
- C[C@@H]1CCN[C@@H]1N → CC1CCN=C1N.[H][H]: 14
- [BH3-]C([SiH3])C=[N+](C)C → B/C([SiH3])=C\N(C)C.[H][H]: 13
- C=C(O)C(C)(CC)O[SiH2]C → C=C1O[Si@@H](C)O[C@@]1(C)CC.[H][H]: -15
- CO[SiH](C)S → C=[Si](S)OC.[H][H]: 62
- CCC(Br)(CC)CN → CCC(Br)(C=N)CC.[H][H]: 31
- CO[SiH](C)S → CO[Si](C)=S.[H][H]: 23
- N/C(Cl)=C(/N)CCO → N=C(Cl)C(=N)CCO.[H][H]: 29
- C=C(CC)N[SiH3] → C=C1CC[SiH2]N1.[H][H]: 12
- CCSC(O)F → CCSC(=O)F.[H][H]: 10

* * *

[3+2] cycloaddition: 10 computed examples (electronic energies, gas phase; relative to separate molecules; machine-learned potential)

reaction energy in kcal/mol
- C=[N+]=[N-].Nc1ccccc1 → NC1=C[C@@H]2N=NC[C@@H]2C=C1: -4.3 ± 0.7
- COC=[N+]=[N-].O=P(O)(O)O → COC1N=NP(O)(O)(O)O1: -11.7 ± 0.7
- C=CO.N#CC=[N+]=[N-] → N#C[C@@H]1N=NC[C@@H]1O: -31.1 ± 0.6
- C=CN(C)C.[N-]=[N+]=CCO → CN(C)[C@@H]1C[C@@H](CO)N=N1: -36.7 ± 0.7
- C=CC=[N+]=[N-].C=[N+](C)[O-] → CN1CC(C=[N+]=[N-])CO1: -25.3 ± 0.6
- [N-]=[N+]=CO.c1ccncc1 → O[C@@H]1N=NN2C=CC=C[C@H]12: -8.5 ± 0.7
- C=P.[N-]=[N+]=Cc1cccs1 → c1csc(C2CPN=N2)c1: -40.7 ± 0.7
- C=[N+]=[N-].O=COO → OOC1N=NCO1: -11.6 ± 0.5
- BO.[N-]=[N+]=CCF → FCC1N=N[BH2-][OH+]1: 1.6 ± 0.5
- C=P.C=[N+]=[N-] → C1N=NCP1: -40.2 ± 0.4

* * *

Easiest reactions found, calculated (electronic energies, gas phase; relative to separate molecules; products apart, ions in contact; closed-shell steps only; machine-learned potential)

product, barrier, reaction energy (kcal/mol)

**CCC#CC(C)CC(C)C**
C=C(C)C.CC=C=CCC	59.0 ± 0.4	22.7 ± 0.4
CCC1=CC(C)CC1(C)C	77.8 ± 0.4	-30.6 ± 0.4
CCC1=C[C@H](C)C[C@@H](C)C1	80.0 ± 0.4	-32.4 ± 0.4
CCC#CCC(C)C(C)C	128.2 ± 0.4	0.1 ± 0.4


**COC1=C(Br)NOCP1C**
C=O.CO/C(=P\C)C(=N)Br	14.1 ± 0.7	-7.4 ± 0.7  (retro-[4+2] cycloaddition)
Br.COC1=C=NOCP1C	53.2 ± 0.7	39.1 ± 0.7  (loss of hydrogen bromide)


**C=C(PC)SC.CCNPCBr**
CCN(CC(PC)SC)PCBr	43.9 ± 0.9	-11.4 ± 0.8  (addition)


**CS[C@]12O[C@@]1(F)N[C@H]2O**
CS[C@]1([O-])C(F)=[NH+][C@H]1O	11.4 ± 0.6	4.4 ± 0.6  (ring opening)
CS/C(=C/O)OC(=N)F	49.7 ± 0.6	-27.7 ± 0.7
CS[C@]1(O)C(F)=N[C@H]1O	60.6 ± 0.7	-19.2 ± 0.6


**CC/C(=C\F)CS**
C=C(CC)C(F)S	50.9 ± 0.6	0.3 ± 0.5  ([1,3] shift of a group)
CCC1(CF)CS1	55.6 ± 0.5	-5.0 ± 0.5
C=S.CC/C=C/F	56.9 ± 2.1	29.0 ± 0.5
CC/C(F)=C\CS	112.8 ± 0.5	-1.7 ± 0.5


**CS(=O)(CS(=O)(=O)Cl)=[O+]CO**
C=[OH+].CS(=O)(=O)CS(=O)(=O)Cl	6.4 ± 0.8	-6.3 ± 0.8  (dissociation)


**C#CC1=C(N=C)CSC1**
C1=CCN=C2CSCC=12	30.3 ± 0.6	8.7 ± 0.7  (ring closure (ring of 6))
C#CC(=C)/C(=C\S)N=C	66.9 ± 0.6	19.4 ± 0.6
C=C=C1CSC=C1N=C	78.2 ± 0.6	-1.0 ± 0.6  ([1,5] hydrogen shift)


**CC1(O)BOC1.N=CC1CO1**
C[C@H](C=N)OB1OC[C@]1(C)O	33.5 ± 0.9	-78.0 ± 0.8
~~~
-- end --
When we come face to face with the unknown, we can rest and take delight, knowing that God has sovereignly allowed it all for a specific and glorious purpose.
As we do so, let us pray that He would prepare us for such a time as this.
- What verses in Esther 9-10 stood out to you?
- Have you read the book of Esther before? If so, did you learn anything new?
- What changes did you see in Mordecai?
- What changes did you see in Esther?
- What are your top three takeaways, and how can you apply them to your life?
About this Plan

This is a ten-day journey through Esther that will challenge you to open your eyes to the "for such a time as this" moments in your walk with God. It will encourage you to take delight in Him, no matter the season you're in, and remind you of His sovereignty over all of creation. May this study deepen your love for God and grow your desire to build His Kingdom!